Hey all. I'm sorry for disappearing on you and for taking bad care of TIO lately. I'll try to explain what's been happening, although it's not easy for me to talk about this...
I've been dealing with mental health issues for a little over four years now. It all started with fibromyalgia, mainly pain in my legs that made it difficult to walk, without a physical cause. This soon was accompanied by depression, which got pretty severe. I barely had any desire to live in 2017. Working on TIO actually was one of the very few healthy things that brought me joy during that period.
I was much better already, less depressed and with less pain, but I started to get pretty severe anxiety in 2019. In June, I started to get tinnitus. This constantly reminded me that there was something wrong with me, making the anxiety worse. In July, I felt like I was literally dying all the time, which is why I was barely here anymore during that time.
[a table of results, not part of this text]
<<<
Calculated reactions, lowest barriers found (electronic energies, gas phase; products apart; from a machine-learned potential, ±0.6 kcal/mol)

CPC1N=CC(CF)=N1
- CPn1cncc1CF: barrier 22.3 kcal/mol, ΔE -18.7 kcal/mol
- CPn1cnc(CF)c1: barrier 23.4 kcal/mol, ΔE -18.9 kcal/mol
- CPc1nc(CF)c[nH]1: barrier 35.2 kcal/mol, ΔE -17.2 kcal/mol
- CPc1ncc(CF)[nH]1: barrier 36.1 kcal/mol, ΔE -16.6 kcal/mol
- C=P.FCC1=NC=NC1: barrier 44.8 kcal/mol, ΔE +30.3 kcal/mol
- C=P.FCC1C=NC=N1: barrier 45.5 kcal/mol, ΔE +32.2 kcal/mol
- CP1[C@@H]2N=C[C@@H](CF)N21: barrier 63.9 kcal/mol, ΔE +9.2 kcal/mol

* * *

C=CCO/C=C/c1ccncc1
- C=CCC(C=O)c1ccncc1: barrier 30.1 kcal/mol, ΔE -14.4 kcal/mol

* * *

COC(O)/C(O)=C(\F)Br
- CO.O=C/C(O)=C(\F)Br: barrier 47.4 kcal/mol, ΔE +9.0 kcal/mol
- C=O.O/C=C(\O)C(F)Br: barrier 52.0 kcal/mol, ΔE +8.4 kcal/mol
- CO[C@@H](O)C(=O)[C@H](F)Br: barrier 63.2 kcal/mol, ΔE -12.0 kcal/mol
- COC=O.O/C=C(/F)Br: barrier 76.7 kcal/mol, ΔE +1.0 kcal/mol
>>>
After a few weeks and several doctor appointments, I eventually convinced myself that there was nothing physically wrong with me. I was still anxious, but no longer to the point where I felt I was going to die. By that time, I had lost a little over 10 kg (22 lbs) in roughly a month. I had been too afraid of food to ingest all the calories I needed...
I'm not sure what exactly triggered it, but the anxiety eventually got worse again; it might be related to returning my diamond. Phone notifications freaked me out, afraid of what they might be about, unable to check. While working on TIO, I was constantly afraid of messing up the servers. Not wanting to get back to how things were in July, I turned of pretty much all notifications on my phone. I didn't notify you at this point, because I though it would only be for a few days.
I was eventually unable to even enter this chat room, worried everybody would be mad for disappearing. Today is the first time in weeks I managed to log in...
If you never experienced anything liek this, it probably sounds a little pathetic. But anyway, that's what's been happening to me and why I was so unavailable lately.
-- calculated results --
+++
Isomers, calculated energies in kcal/mol (electronic energies, gas phase; best shapes found; ±0.4 kcal/mol)

C=COC=C1CCCC1  0.0
C=CCC(=C)CCC=O  1.6
C=CCC(=C)COC=C  18.1


Calculated barriers for different R in [R]C1C=COC1 (hydrogen shift) (gas phase, electronic energies; closed-shell steps only; lowest routes found)

R = dimethylamino: CN(C)C1C=COC1 → CN(C)[C-]1C=C[OH+]C1

barrier, kJ/mol
CP(C)C1C=COC1 → CP(C)[C-]1C=C[OH+]C1: 344 ± 2
COC(=O)C1C=COC1 → CO/C([O-])=C1/C=C[OH+]C1: 320 ± 2
FC(F)(F)C1C=COC1 → FC(F)(F)[C-]1C=C[OH+]C1: 346 ± 3
CC1C=COC1 → C[C-]1C=C[OH+]C1: 355 ± 1
FCC1C=COC1 → FC[C-]1C=C[OH+]C1: 347 ± 2
C=CC1C=COC1 → C=C[C-]1C=C[OH+]C1: 337 ± 1
C[Si](C)(C)C1C=COC1 → C[Si](C)(C)[C-]1C=C[OH+]C1: 327 ± 3
C#CC1C=COC1 → [CH-]=C=C1C=C[OH+]C1: 326 ± 1
COCC1C=COC1 → COC[C-]1C=C[OH+]C1: 359 ± 1
CN(C)C1C=COC1 → CN(C)[C-]1C=C[OH+]C1: 361 ± 2
ClCC1C=COC1 → ClC[C-]1C=C[OH+]C1: 345 ± 2
Nc1ccc(C2C=COC2)cc1 → Nc1ccc([C-]2C=C[OH+]C2)cc1: 347 ± 4
CC(C)C1C=COC1 → CC(C)[C-]1C=C[OH+]C1: 356 ± 1
N#CCC1C=COC1 → N#CC[C-]1C=C[OH+]C1: 355 ± 2


Lowest calculated barriers found (electronic energies, gas phase; products apart; closed-shell steps only; from a machine-learned potential, ±0.5 kcal/mol)

reactant: FC(F)(F)c1ccc(C2C=COC2)cc1
product: O=C[C@H]1C[C@H]1c1ccc(C(F)(F)F)cc1
barrier: 58 kcal/mol
reaction energy: 5 kcal/mol

reactant: FC(F)(F)c1ccc(C2C=COC2)cc1
product: C/C(=C\C=O)c1ccc(C(F)(F)F)cc1
barrier: 66 kcal/mol
reaction energy: -4 kcal/mol

* * *

reactant: O=C(O)CC1C=COC1
product: O=C1C[C@H]2CO[C@H](C2)O1
barrier: 48 kcal/mol
reaction energy: -8 kcal/mol

reactant: O=C(O)CC1C=COC1
product: C=C(O)OC1C=CCO1
barrier: 54 kcal/mol
reaction energy: 31 kcal/mol

reactant: O=C(O)CC1C=COC1
product: O=C[C@H]1C[C@H]1CC(=O)O
barrier: 57 kcal/mol
reaction energy: 4 kcal/mol

reactant: O=C(O)CC1C=COC1
product: OC1=C[C@H]2CO[C@H](C2)O1
barrier: 67 kcal/mol
reaction energy: 11 kcal/mol

reactant: O=C(O)CC1C=COC1
product: C/C(=C\C=O)CC(=O)O
barrier: 68 kcal/mol
reaction energy: -2 kcal/mol

reactant: O=C(O)CC1C=COC1
product: CC1C=COC1.O=C=O
barrier: 80 kcal/mol
reaction energy: -4 kcal/mol

reactant: O=C(O)CC1C=COC1
product: O.O=C=CC1C=COC1
barrier: 82 kcal/mol
reaction energy: 39 kcal/mol
+++
(end of the data)
@Pavel I definitely want to keep maintaining, but I cannot guarantee I'll be able to.
If you want to set up your own backend, I'll certainly try to help.
If somebody of you is interested, I could give your access to the servers and we'd keep them in shape together. It doesn't have to be all the time, but it would be nice to have somebody to fall back on if I become incapacitated again.
@LuisMendo Sorry for not responding earlier, I wasn't really checking my email either...
@Adám I'd like to try coming back first. If I can't, I'll transfer the domains to someone who wants to keep it going.
The backend stability issues can hopefully be resolved by setting up fresh servers. After fixing the outdated build scripts, I'll try that.
@AndrewSavinykh Thank you for the reminder. I just renewed the certs.
The article is interrupted here by numbers from a calculation:
Easiest reactions found, calculated (gas phase, electronic energies; reactants and products apart; ±0.5 kcal/mol)

Reactant: CC(C)(F)C(=N)F
Product: CC(C)(F)C#N.F
Barrier: 54.2 kcal/mol
Reaction energy: 6.5 kcal/mol

Reactant: CC(C)(F)C(=N)F
Product: C=C(C)C(=N)F.F
Barrier: 62.2 kcal/mol
Reaction energy: 12.8 kcal/mol

Reactant: CC(C)(F)C(=N)F
Product: CC1(C)NC1(F)F
Barrier: 70.9 kcal/mol
Reaction energy: 19.6 kcal/mol

Reactant: CC(C)(F)C(=N)F
Product: CC(C)(F)F.[C-]#[NH+]
Barrier: 103.9 kcal/mol
Reaction energy: 24.0 kcal/mol

Reactant: CC(C)(F)C(=N)F
Product: CN/C(F)=C(\C)F
Barrier: 108.0 kcal/mol
Reaction energy: 23.4 kcal/mol

Reactant: CCC1C=CC1.ClC1C=C1
Product: CC[C@@H]1C=C[C@H]1[C@H]1C[C@@H]1Cl
Barrier: 24.1 kcal/mol
Reaction energy: -47.5 kcal/mol

Reactant: CCC1C=CC1.ClC1C=C1
Product: Cl[C@@H]1C[C@H]1CC[C@H]1C=CC1
Barrier: 76.6 kcal/mol
Reaction energy: -45.5 kcal/mol

Reactant: Nn1scc(Cl)c(=O)c1=O
Product: N=NC1(O)SC=C(Cl)C1=O
Barrier: 26.3 kcal/mol
Reaction energy: 4.9 kcal/mol

Reactant: [SiH3]C1C=COC1
Product: O=C/C=C\C[SiH3]
Barrier: 47.3 kcal/mol
Reaction energy: -4.2 kcal/mol

Reactant: [SiH3]C1C=COC1
Product: C=CC([SiH3])C=O
Barrier: 54.1 kcal/mol
Reaction energy: -1.3 kcal/mol

Reactant: [SiH3]C1C=COC1
Product: O=C[C@@H]1C[C@@H]1[SiH3]
Barrier: 56.0 kcal/mol
Reaction energy: 1.9 kcal/mol

Reactant: [SiH3]C1C=COC1
Product: [SiH3][O+]1C=C[CH-]C1
Barrier: 57.6 kcal/mol
Reaction energy: 55.1 kcal/mol

Reactant: [SiH3]C1C=COC1
Product: C1OC[C@H]2[SiH2][C@@H]12
Barrier: 61.0 kcal/mol
Reaction energy: 10.3 kcal/mol

Reactant: [SiH3]C1C=COC1
Product: C/C([SiH3])=C\C=O
Barrier: 64.5 kcal/mol
Reaction energy: -3.0 kcal/mol

-----

Computed reactant, transition state and product (gas phase, no zero-point energy; from a machine-learned potential, ±0.03 eV)

C=CCO/C=C/F → C=CCC(F)C=O ([3,3] sigmatropic shift)

14
reactant, positions in Å
C 0.1 1.9 1.3
C 0.8 1.2 0.3
C 1.3 -0.2 0.4
O 0.8 -1.0 -0.6
C -0.6 -1.2 -0.6
C -1.3 -1.4 -1.7
F -2.6 -1.8 -1.6
H -0.2 2.9 1.1
H -0.1 1.4 2.2
H 0.9 1.7 -0.7
H 1.0 -0.6 1.4
H 2.3 -0.2 0.3
H -1.0 -1.3 0.4
H -0.9 -1.3 -2.7

14
transition state, 1.15 eV above the reactant
C -0.4 1.2 0.4
C 0.9 1.1 0.1
C 1.6 -0.0 0.5
O 0.9 -1.4 -0.5
C -0.4 -1.4 -0.3
C -1.2 -0.5 -0.9
F -2.6 -0.5 -0.6
H -1.0 2.0 -0.1
H -0.8 0.8 1.3
H 1.3 1.6 -0.8
H 1.4 -0.5 1.5
H 2.7 -0.2 0.2
H -0.8 -2.0 0.6
H -1.0 0.0 -1.8

14
product, -0.97 eV relative to the reactant
C -0.5 0.7 0.3
C 1.0 0.9 0.0
C 1.9 0.6 0.9
O 0.4 -2.1 -1.1
C -0.6 -1.7 -0.6
C -1.1 -0.2 -0.8
F -2.5 -0.2 -0.6
H -1.0 1.7 0.1
H -0.7 0.3 1.3
H 1.3 1.3 -0.9
H 1.6 0.2 1.9
H 2.9 0.8 0.7
H -1.3 -2.3 0.1
H -0.9 0.1 -1.8

Bond lengths, start to saddle to product (Å; atoms in order): C3–O4 1.43, 1.88, 3.74; C1–C6 4.61, 2.23, 1.52


C=CCO/C=C\c1ccc(F)cc1 → C=CCC(C=O)c1ccc(F)cc1 ([3,3] sigmatropic shift)

24
reactant, positions in Å
C 1.4 2.5 -0.1
C 2.3 1.6 0.3
C 1.8 0.4 1.2
O 2.3 -0.8 0.6
C 2.0 -1.1 -0.7
C 0.8 -1.1 -1.2
C -0.6 -0.9 -0.6
C -1.6 -0.4 -1.4
C -2.9 -0.2 -0.8
C -3.1 -0.6 0.5
F -4.3 -0.5 1.0
C -2.1 -1.2 1.2
C -0.8 -1.3 0.7
H 1.8 3.4 -0.7
H 0.4 2.4 0.0
H 3.3 1.7 0.2
H 2.3 0.5 2.2
H 0.7 0.4 1.3
H 2.8 -1.3 -1.3
H 0.8 -1.3 -2.3
H -1.4 -0.1 -2.4
H -3.7 0.2 -1.4
H -2.3 -1.5 2.2
H -0.0 -1.8 1.3

24
transition state, 1.24 eV above the reactant
C 1.4 1.6 -0.4
C 2.4 1.4 0.5
C 2.2 0.6 1.6
O 2.0 -1.3 0.7
C 1.9 -1.1 -0.6
C 0.7 -0.7 -1.2
C -0.6 -0.6 -0.6
C -1.7 -0.1 -1.4
C -3.0 0.0 -0.9
C -3.2 -0.5 0.4
F -4.5 -0.4 0.8
C -2.2 -1.0 1.2
C -0.9 -1.1 0.7
H 1.6 2.1 -1.3
H 0.4 1.6 -0.1
Since they are wildcard certs, I sadly cannot auto-renew them. I would have to store a DigitalOcean API key to perform the DNS challenges automatically, granting full control over my DO account...
@JeffZeitlin While not the cause of my absence, the the Monica situation hasn't helped matters. Being a Code Golf mod was important to me. Leaving the way I did made me either sad or angry every time I visited the site...